How to apply
Regulations for the degree of Doctor Philosophiae (Dr.Philos.) at the University of Oslo and Guidelines for the evaluation of Norwegian doctoral degrees contain useful information.
Send the application and the completed thesis to the relevant faculty depending on the topic of the thesis. The faculties have different submission routines.
Select your faculty:
The Faculty of Humanities
Where to submit
The application shall be submitted electronically to The thesis shall also be submitted electronically as a PDF file.
What to submit
- The thesis as a PDF file.
- Completed application for presentation for the degree of Dr.Philos.
- Abstract in Norwegian and English (plus the language of the thesis where this is not Norwegian or English).
- Copy of cand.philol., Master’s or equivalent certificate, or documentation of equivalent qualifications.
- Where applicable, a co-author declaration (in English) (odt).
- If relevant, documentation demonstrating that the project has adhered to scientific and ethical standards as well as applicable legislation.
Unless a data protection assessment has been conducted by Sikt or a private entity, applicants must include a detailed account of data protection measures as a separate attachment when submitting their application. For more information about what must be addressed, read this note about processing of personal data in Dr. Philos. Projects. Applications that do not include a comprehensive explanation or other relevant documentation, or where the documentation shows that the project has not adhered to the beforementioned standards and legislation, will be rejected. - Overview of previous scientific work/papers (must be shown on request).
- Norwegian residence permit, if applicable.
- Non-Nordic citizens must in addition document the thesis’ connection to Norway.
You must also send an electronic version (Word format) of the abstract to the Research Consultant at the department.
The Faculty of Law
Where to submit
The thesis shall be sent to the Faculty’s Administration Section at Oda Lyngstad, Ground floor, Domus Academica Karl Johans gate 47, 0162 Oslo, or to the Faculty’s Administration Section, Faculty of Law, PO Box 6706, St. Olavs plass, 0130 Oslo.
The thesis must also be submitted electronically as a PDF file and sent to, addressed to Oda Lyngstad.
What to submit
Dr.Philos. candidates should submit one bound copy of the thesis and an electronic version, together with an application for presentation at the Dr.Philos. degree. If the faculty grants the application, a further 4 bound copies of the thesis shall be submitted. Other documents do not need to be submitted again.
The letter of application shall contain the following information:
- Statement stipulating whether the doctoral work is being submitted for evaluation for the first or second time.
- Statement stipulating that the doctoral work has not been submitted for evaluation at a different institution.
The following shall be included with the application:
- Copy of the Master’s degree or equivalent.
- Documentation that the necessary permits have been obtained in relation to research ethics guidelines, where relevant.
- Overview of previous scientific work (must be shown on request).
- Norwegian residence permit, where applicable.
- Non-Nordic citizens must in addition document the thesis’ connection to Norway.
The Faculty of Mathematics and Natural Sciences
Where to submit
The application shall be sent to the relevant department depending on the topic of the thesis.
What to include
- One copy of the completed thesis.
- Documentation of previous education.
- Documentation of any equivalent qualifications.
- Overview of previous scientific work (must be shown on request).
- Norwegian residence permit, where applicable.
- Non-Nordic citizens must in addition document the thesis’ connection to Norway.
The Faculty of Medicine
Read about dr.philos at the Faculty of Medicine
The Faculty of Dentistry
The application for evaluation of your thesis shall be sent to the Faculty of Dentistry as a PDF file at:
The application shall contain the following, in separate PDF files:
- Own application for evaluation.
- The thesis.
- Declaration of permissions obtained, with a copy of each.
- Co-author declaration.
- Self-declaration of first-time submission.
- Documentation of previous education.
- Documentation of any equivalent qualifications.
- Norwegian residence permit, where applicable.
- Non-Nordic citizens must in addition document the thesis’ connection to Norway.
The Faculty of Social Sciences
How to submit
Thesis is to be submitted digitally to the relevant department depending on the topic of the thesis. Please contact the department to receive the link in order to apply for evaluation of the dr. philos thesis.
Content of the application
- contact details: name, address, telephone/e-mail address,
- information on where and when the work was carried out,
- overview of any individual works/articles: where and when they were published, the status of the articles (published, accepted for publication, plan to submit etc.), which principles are used to decide the order of any co-authors,
- completed form for co-authorship for work written with others (in English), and
- declaration of whether the doctoral work is being submitted for evaluation for the first or second time, and that the thesis has not been submitted for evaluation at a different institution.
- Declaration of procured permits: All applications as well as permits regarding approvals must be enclosed. The declaration form must be completed and signed (pdf) by the candidate and all his/her supervisors. See information about applications to REC and other bodies.
- confirmed copy of examination certificate.
please state whether you are or ever have been admitted to an organized doctoral programme
if you are not a Norwegian citizen, please state your attachment to Norway
The application may also contain other information, for example, a few words about the relationship to the Master’s thesis if the thesis is a continuation of this. You should not make suggestions for the adjudication committee.
If you have submitted joint work with other writers, you should include a declaration from the co-authors of who has contributed what in the work.
The Faculty of Theology
Where to submit
The thesis shall be submitted to the Research Adviser’s office, Ground floor, Domus Theologica, Blindernveien 9, or sent to the Faculty of Theology, PO Box 1023 Blindern, 0315 Oslo.
What to submit
- Dr.Philos. candidates shall submit one copy of the thesis with the application to present themselves for the Dr.Philos. degree. If the faculty grants the application, a further three copies of the thesis shall be sent. Other documents do not need to be re-submitted.
- The thesis shall also be submitted as a PDF file with the application to present for the degree. The file shall be sent to
- Letter of application to present for the Dr.Philos. degree, which also contains confirmation that the thesis has not been submitted for evaluation at a different institution.
- Copy of cand.theol., Master’s or equivalent certificate.
- Documentation that the necessary permissions have been obtained in accordance with research ethics guidelines, where relevant.
- Co-author declaration, where relevant.
The Faculty of Educational Sciences
Submitting the thesis
When submitting a thesis with an application for evaluation of the doctoral degree, it is important that the candidate ensures the following:
Application to present for the Dr.Philos. degree addressed and delivered to the Faculty at the following address:
The Faculty of Educational Sciences, PO Box 1161 Blindern, 0317 Oslo
The application shall also contain:
- Name, address, telephone (for contact purposes)
- Title of thesis and information on whether the thesis is a monograph or is article based
- Overview of any individual works; where and when they were published
- Co-author declarations, where relevant
- Authorized copy of examination certificate
- A brief summary of the thesis in English/Norwegian (electronic and paper version). Details should be given of the following using a maximum of 25 lines (in Times 12 font):
a. the subject area of the thesis
b. the questions/hypotheses examined
c. which method(s) and data are used
d. important conclusions and findings that are central to the research outcome
e. can the findings be exemplified with a utility value?
f. where the work was carried out
The application must also contain other information, such as if the work has been submitted for evaluation before, a few words about what the work is about and the relationship to the Master’s thesis if the thesis is a continuation of this. Candidates should not make suggestions for the adjudication committee. The thesis must be attached with the electronic version of the application.
Five copies of the thesis shall be sent with the application. If the candidate has submitted joint work with other authors, a declaration from the co-authors shall be included stating who has contributed what in the works. If two candidates deliver joint work, a declaration of which parts of the thesis each candidate is responsible for shall be given.
What happens after the application is submitted?
The faculty decides whether you can present yourself for the Dr.Philos. examination based on the application and the enclosed documentation. The faculty may require you to undertake specific courses and/or pass a special test before permission is granted for your doctoral work to be evaluated.
If your application is approved, an adjudication committee will be appointed, and you will receive information about the further process.
You cannot withdraw a thesis that has been submitted for evaluation, nor make changes to the thesis after submission. If the thesis is approved for public defence, further copies must be printed. You will then have the opportunity to correct typographic errors etc.

Exercise.
How many lines further on contain "reactions"?

Given.
~~~
Ring closure (ring of 5): 5 computed examples (gas phase, no zero-point energy; closed-shell steps only; machine-learned potential)

(reaction energy, barrier; kcal/mol)
[CH2+]/C(C)=C\COC → CC1=CC[O+](C)C1: -23.5 ± 0.3, 10.2 ± 0.3
C=C=CC(=O)C(C)(N)CO → C=C1C=C([O-])C(C)(CO)[NH2+]1: -4.4 ± 0.7, 19.9 ± 0.7
C=C=C(CCN)C(C)F → C=C1[NH2+]CC[C-]1C(C)F: +24.2 ± 0.6, 30.7 ± 0.6
C=C(F)N(C)C#CCl → C[N+]1=C(F)CC(Cl)=[C-]1: +0.6 ± 0.6, 35.0 ± 0.6
C=C(C)O/C(C)=C/Br → CC1=[O+][C-](C)C(Br)C1: +27.0 ± 2.1, 66.7 ± 2.1


Easiest reactions found, calculated (electronic energies, gas phase; products apart; closed-shell steps only; machine-learned potential, ±0.7 kcal/mol)

CCC[C@H](SC)[C@@H]([SiH3])OC
- CCC/C=C(/[SiH3])OC.CS: Ea = 66.8 kcal/mol, ΔE = 16.5 kcal/mol


Loss of bromomethane: 5 computed examples (gas phase, no zero-point energy; products apart; closed-shell steps only; from a machine-learned potential, ±0.5 kcal/mol)

(reaction energy, barrier; kcal/mol)
C=C=CC(O)(CC)CBr | C=C=CC(=O)CC.CBr | 9.1 | 88.3
C=CC(P)CBr | C=CC=P.CBr | 18.4 | 91.2
C=NOC(Br)OC | C=NOC=O.CBr | -5.0 | 57.5
COC(Br)(OC)C(=N)N | CBr.COC(=O)C(=N)N | -12.7 | 57.5
NN/C=C\NCBr | CBr.N=C/C=N/N | 7.2 | 62.2
~~~

Solution.
1